Strategies range from not participating in becoming the best-dressed house on the block. Below are some tips to help you cope with anxiety created by trick-or-treaters at your door—ranked by the level of your social anxiety.

How to Handle Trick-or-Treaters When You Have Severe SAD

Unrelated to the page above, numbers from a calculation:
=====
Isomers by computed energy, kcal/mol (gas phase, electronic energies; best shapes found)

| isomer | energy |
|---|---|
| CCC1=C(C)CC(C)(Cl)O1 | 0.0 |
| CCC1=C(C)[C@H](Cl)[C@H](C)O1 | 2.3 ± 0.7 |
| C=C(Cl)CC(C)C(=O)CC | 6.5 ± 0.7 |

---

| isomer | energy |
|---|---|
| C=C1CSC(=C)C1=O | 0.0 |
| C=C1CCC(=S)C1=O | 3.4 ± 0.6 |
| C=C1CC=C([S-])C1=[OH+] | 12.7 ± 0.6 |
| C[C@]12C[C@H]1C(=S)C2=O | 25.0 ± 0.6 |
| CC(=C=O)CC=C=S | 26.3 ± 0.6 |

---

| isomer | energy |
|---|---|
| COC/C(C)=[N+](/C)[S-] | 0.0 |
| C=C(COC)N(C)S | 6.7 ± 0.6 |
| CC/C(C[O-])=[N+](/C)S | 39.2 ± 0.6 |

---

| isomer | energy |
|---|---|
| C1=C[C@H]2C[C@H](CO2)O1 | 0.0 |
| O=CCC1C=CCO1 | 2.3 ± 0.3 |
| C=CCC(C=O)C=O | 4.6 ± 0.3 |
| OC1C=COC=CC1 | 8.5 ± 0.3 |
| C=CCO/C=C\C=O | 17.4 ± 0.3 |
| C=CCOC=C=CO | 41.9 ± 0.3 |

* * *

Calculated reaction energies (gas phase, no zero-point energy; products apart; closed-shell steps only; ±1.8 kJ/mol)

C/N=C1\OCNCC1=N
1. C=NCC(=N)C(=O)NC; energy change -40 kJ/mol
2. C=NCC(=N)/C(O)=N/C; energy change 21 kJ/mol
3. C=C(N)/C(=N/C)OC=N; energy change 20 kJ/mol
4. C/N=C/C(=N)CNC=O; energy change -36 kJ/mol
5. C=NCO/C(C=N)=N\C; energy change 97 kJ/mol
6. C/N=C(/C#N)OCNC; energy change 39 kJ/mol

C[C@@H](CCS)[C@@H]1CO1
1. CC(CC=O)CCS; energy change -89 kJ/mol
2. CC(=O)C(C)CCS; energy change -117 kJ/mol

CCC(F)CN
1. C/C=C/CN.F; energy change 65 kJ/mol  (loss of hydrogen fluoride)
2. CC/C=C/N.F; energy change 50 kJ/mol  (loss of hydrogen fluoride)
3. CC/C=C\N.F; energy change 49 kJ/mol  (loss of hydrogen fluoride)
4. C/C=C\CN.F; energy change 72 kJ/mol  (loss of hydrogen fluoride)
5. CCC1CN1.F; energy change 108 kJ/mol  (loss of hydrogen fluoride)
6. CC[C-](F)C[NH3+]; energy change 300 kJ/mol  ([1,3] hydrogen shift)
7. C=C(F)CC.N; energy change 59 kJ/mol  (loss of ammonia)
8. F.NCC1CC1; energy change 96 kJ/mol  (loss of hydrogen fluoride)
9. C=CCN.CF; energy change 132 kJ/mol  (loss of fluoromethane)
10. C=N.CCCF; energy change 107 kJ/mol

* * *

[1,3] hydrogen shift, calculated (electronic energies, gas phase; closed-shell steps only; machine-learned potential)

reaction energy in eV
C=C=C(Br)CN → C=C/C(Br)=C/N: -0.97 ± 0.02
CC1[SiH2]CC=C1O → CC1[SiH2]CCC1=O: -0.39 ± 0.02
C=CCO/C=C\C(C)=O → C=CCOC=C=C(C)O: 1.07 ± 0.02
C=CCO/C=C/S(C)(=O)=O → C=CCOC=C=S(C)(=O)O: 2.34 ± 0.03
CC(=O)C1C=COC1 → C/C(O)=C1/C=COC1: 0.28 ± 0.01
C=CCO/C=C\CC(=O)O → C=CCO/C=C\C=C(O)O: 0.96 ± 0.02
C=CCO/C=C/C(=O)O → C=CCOC=C=C(O)O: 1.94 ± 0.02
=====

If your social anxiety is severe, consider making plans to be away for the night. Lock all doors and turn off the lights to signal that you are not participating. However, be forewarned that you may come home to toilet paper in your trees anyway.If you are feeling brave but just don’t want to face trick-or-treaters, make plans to go to a Halloween party to challenge your anxiety.If you don’t want to hand out candy but do want to stay home, simply turn off the lights so that you won’t be bothered. Since you will be sitting in the dark, it might be a good night to watch a movie on Netflix.

How to Handle Trick-or-Treaters When You Have Mild to Moderate Social Anxiety

Hand out candy only during a certain period. Most of the youngest (and cutest) children will visit between 6 and 8 pm—so plan accordingly. Pretend to be someone else. In the true spirit of Halloween, dress up in a costume that disguises your identity and gives trick-or-treaters something to notice other than your anxiety. If you are feeling especially anxious, choose a costume that includes a mask to cover your face. Take turns answering the door if there are others in your household, to help alleviate overload and give everyone a break. Either choose specific time slots or alternate answering the door; whatever works best. If you find yourself becoming overwhelmed by anxiety, others can simply take over Halloween duties for the night.

What to Do If Your Social Anxiety Is Under Control

Be the best-dressed house on the block! Carve lots of pumpkins, string orange lights, set up a tombstone on your front lawn, and hang ghosts from your trees. Your home will be a hit with the neighborhood kids and the decorations will give you potential conversation topics to break the ice with parents.

Try to View Halloween as an Opportunity

Remember that Halloween night can be a perfect time to get to know parents and children in your neighborhood. Try not to let your social anxiety interfere with this opportunity to get to know others and also practice your social skills. At the very least, aim to improve your participation compared to the previous year:

The page is interrupted here by simulation data:
~~~
Calculated reactions, lowest barriers found (electronic energies, gas phase; products apart; from a machine-learned potential, ±2 kJ/mol)

**CN(C)C(S)(Cl)Br**

| product | barrier (kJ/mol) | reaction energy (kJ/mol) | kind |
|---|---|---|---|
| Br.CN(C)C(=S)Cl | 38 | -12 | loss of hydrogen bromide |
| CN(C)C(=S)Br.Cl | 61 | -18 | loss of hydrogen chloride |
| C[NH+](C)C([S-])(Cl)Br | 134 | +52 | [1,3] hydrogen shift |
| CN(C)C(Br)SCl | 170 | -6 |  |

---

**CN1C(N)=C1C(=O)Cl**

| product | barrier (kJ/mol) | reaction energy (kJ/mol) | kind |
|---|---|---|---|
| C/N=C(\N)C(Cl)=C=O | 51 | -153 |  |
| C/N=C(/N)C(Cl)=C=O | 53 | -140 |  |
| CN1C(=N)C1=C=O.Cl | 74 | +76 | loss of hydrogen chloride |
| C/N=C(/[C]N)C(=O)Cl | 89 | -35 | ring opening |
| CN1C(=N)/C1=C(\O)Cl | 130 | +18 | [1,5] hydrogen shift |
| C=NC(N)=C=C(O)Cl | 134 | -48 |  |


Lowest calculated barriers found (gas phase, electronic energies; reactants and products apart; closed-shell steps only; from a machine-learned potential)

reactant: C=C(CN)CO/C=C\O
product: C=C(CN)CC(O)C=O
barrier: 36.5 ± 0.7 kcal/mol
reaction energy: -19.4 ± 0.6 kcal/mol

reactant: CO/C(C)=N/C1(N)CCCC1
product: CO/C(C)=N/C1=CCCC1.N
barrier: 72.3 ± 0.8 kcal/mol
reaction energy: +11.2 ± 0.8 kcal/mol

reactant: CO/C(C)=N/C1(N)CCCC1
product: CCC/C=C(N)/N=C(\C)OC
barrier: 90.4 ± 2.1 kcal/mol
reaction energy: +8.2 ± 0.8 kcal/mol

reactant: C/C=C1/CC2=C1C(C)OCC2
product: C=C1CCOC(C)C1=C=CC
barrier: 39.4 ± 0.4 kcal/mol
reaction energy: +2.6 ± 0.5 kcal/mol

reactant: C/C=C1/CC2=C1C(C)OCC2
product: CCC1=CC2=C1C(C)OCC2
barrier: 83.8 ± 0.5 kcal/mol
reaction energy: +35.5 ± 0.4 kcal/mol

reactant: C/C(CO)=N/OCCl
product: C=O.C=O.CC#N.Cl
barrier: 48.7 ± 0.6 kcal/mol
reaction energy: +7.1 ± 0.6 kcal/mol

reactant: C/C(CO)=N/OCCl
product: CC(=N)CO.O=CCl
barrier: 51.0 ± 2.1 kcal/mol
reaction energy: -25.7 ± 0.6 kcal/mol

reactant: C/C(CO)=N/OCCl
product: C=C(CO)NOCCl
barrier: 67.3 ± 0.6 kcal/mol
reaction energy: +14.1 ± 0.6 kcal/mol

reactant: C/C(CO)=N/OCCl
product: CC1(NOCCl)CO1
barrier: 73.9 ± 0.6 kcal/mol
reaction energy: +21.6 ± 0.6 kcal/mol

reactant: C/C(CO)=N/OCCl
product: C/C(=C/O)N=O.CCl
barrier: 81.5 ± 0.7 kcal/mol
reaction energy: +21.1 ± 0.6 kcal/mol

reactant: C=C(CO/C=C/CC)OC
product: C=C(CC(C=O)CC)OC
barrier: 34.4 ± 0.4 kcal/mol
reaction energy: -18.4 ± 0.4 kcal/mol

reactant: C=C(CO/C=C/CC)OC
product: C=C(C)OC.CCC=C=O
barrier: 54.9 ± 0.4 kcal/mol
reaction energy: +3.8 ± 0.4 kcal/mol

reactant: C=C(CO/C=C/CC)OC
product: C=C(C=O)OC.C=CCC
barrier: 108.7 ± 0.4 kcal/mol
reaction energy: +7.5 ± 0.4 kcal/mol

reactant: CC1=NCCC(C)C1
product: C=C1CC(C)CCN1
barrier: 65.4 ± 0.6 kcal/mol
reaction energy: +5.5 ± 0.6 kcal/mol

reactant: CC1=NCCC(C)C1
product: C=CC.C=NC(=C)C
barrier: 68.9 ± 0.6 kcal/mol
reaction energy: +48.8 ± 0.6 kcal/mol

reactant: CC1=NCCC(C)C1
product: C=C(C)NC/C=C\C
barrier: 96.9 ± 0.6 kcal/mol
reaction energy: +25.6 ± 0.6 kcal/mol

reactant: COC(C)(C)C1CC1
product: C=C(C)C1CC1.CO
barrier: 64.8 ± 0.3 kcal/mol
reaction energy: +17.4 ± 0.3 kcal/mol

reactant: COC(C)(C)C1CC1
product: C/C=C/C(C)(C)OC
barrier: 69.4 ± 2.0 kcal/mol
reaction energy: -8.0 ± 0.3 kcal/mol

reactant: COC(C)(C)C1CC1
product: C=C(C)C(C)(C)OC
barrier: 71.9 ± 2.0 kcal/mol
reaction energy: -8.2 ± 0.3 kcal/mol

reactant: COC(C)(C)C1CC1
product: C=CCC(C)(C)OC
barrier: 73.4 ± 2.0 kcal/mol
reaction energy: -5.9 ± 0.3 kcal/mol

reactant: COC(C)(C)C1CC1
product: COCCC=C(C)C
barrier: 79.3 ± 0.3 kcal/mol
~~~

If you turned off the lights last year, aim to hand out candy for one hour this year.If you handed out candy for one hour last year, aim for two this year.If you avoided talking to trick-or-treaters last year, aim to have conversations with parents and children this year.

What to Do If It’s Your Child That Has Anxiety

What if it’s your child and not you who is anxious about Halloween? This holiday is a mixed bag of scary things that can be frightening on their own, so it can be hard to decipher what is social anxiety versus just plain fear. If your child does not want to participate, don’t force the issue. You might find that things change with time. Find alternative ways to celebrate that don’t cause your child stress—remember, it’s just one day of the year.

A Word From Verywell

[calculated results, not part of this piece]
~~~
Calculated relative energies of isomers, kcal/mol (electronic energies, gas phase; best shapes found; machine-learned potential, ±0.4 kcal/mol)

C1=COCC(c2ccco2)C1 < C=CCC(C=O)c1ccco1 < C=CCO/C=C/c1ccco1
0.0, 7.4, 20.6
~~~

Remember, this is the one night of the year that you can pretend to be someone else. Take advantage of that fact, and try on an anxiety-free persona. You might be surprised as it starts to feel more natural by the end of the evening. However, if you are living with severe anxiety that prevents you from enjoying any part of this night, considering making an appointment with your doctor to discuss diagnosis and treatment options for your social anxiety.